**Input**
~~~
Calculated barriers for different R in [R]C(=C)COC=C (loss of acetylene) (electronic energies, gas phase; products apart; closed-shell steps only; lowest routes found)

R = ethynyl: C#CC(=C)COC=C → C#C.C#CC(=C)CO

R,barrier / eV,reaction energy / eV
chloromethyl,3.53 ± 0.02,+1.46 ± 0.02
cyclopropyl,3.56 ± 0.02,+1.49 ± 0.02
dimethylamino,3.57 ± 0.03,+1.44 ± 0.03
hydroxymethyl,3.57 ± 0.01,+1.43 ± 0.01
isopropenyl,3.57 ± 0.02,+1.48 ± 0.02
difluoromethyl,3.59 ± 0.03,+1.44 ± 0.03
allyl,3.59 ± 0.02,+1.47 ± 0.02
propynyl,3.59 ± 0.02,+1.47 ± 0.02
methylsulfonyl,3.60 ± 0.03,+1.46 ± 0.03
ethynyl,3.61 ± 0.01,+1.47 ± 0.01
dimethylphosphino,3.64 ± 0.03,+1.49 ± 0.03
cyanomethyl,3.65 ± 0.03,+1.47 ± 0.03
acetyl,3.69 ± 0.02,+1.40 ± 0.02
~~~

**To do**
Keep only the lines before this with "different".

**Result**
Calculated barriers for different R in [R]C(=C)COC=C (loss of acetylene) (electronic energies, gas phase; products apart; closed-shell steps only; lowest routes found)

Watcha playing now?

Yeah, I already felt like just having the Dragon in general was not a very good thing, but then they made the advantages for killing the dragon and the baron like a million times better. That, combined with basically making every jungle camp an objective (having two was already stupid imo), and now League has taken a bit of a nosedive.

Orak…DOTA is way worse than league in its emphasis on CS. For one, basic attacks just do way less damage at low levels, so you have an extremely narrow window to last-hit; AND characters have different startup speeds for their basic attacks, so you need to specifically know the timing with the champ you’re using, along with knowing about how much damage they’re going to do. You can also CS your own creeps after they fall below a certain threshold of health. If you last-hit your own creep, it’s called a “deny” and your opponent gets no experience for denied creeps. Also, the mid lane has ramps into the river, and your chance to hit anything on the ramps is decreased by 25%. It creates this ridiculous game where you try to out CS and deny your opponent, and you also try to kill the creeps in such a way that when the opposing creeps deadlock, YOURS are on a ramp. It’s really complicated, and while I appreciate being able to “pull” the lane in DOTA (I’ve never liked that you can basically only move a lane forward or nowhere in League), I think it’s really unintuitive and the high amount of gold you get for CS in that game makes your ability to CS as a carry almost more important than anything related to PvP.

Right now I’m playing Alpha Centauri for the first time. It’s amazing and I’m so glad it was on GOG, it’s got almost all the things I loved about Civ II combined with some new mechanics/approaches and an interesting, evolving story for me to get into. It took me a while to really start enjoying it (I started on too low a difficulty the first time and just wrecked everyone’s shit, which may be part of it), but in my second playthrough I’m absolutely loving it. There seems to be a good resistance to my attempts to crush another nation.

Of course, I did forget the first rule of Civ II (vs computers at least) - expand like hell! Of course, it’s a bit annoying you have to build a separate unit for that and for improving the landscape. I also haven’t figured out how that works - sometimes farms seem useless, other times not. Also space farms?? Okay, cool! I’m really looking forward to playing it.

I played through Dragon Age: Inquisition when it came out. It went on for about 50 hours too long, and the last fight was a crushing letdown after how good the last mission/fight of Dragon Age: Origins was. Still, I really admired the ambition it showed and I enjoyed a lot of elements of it.

Not the AI though. Christ.

Sorc mentioned Dark Souls - and he’s right about it being absolutely amazing. It’s up there as one of my favourite games ever. I’d love if they could go back and redo the sections post Anor-Londo though…especially Lost Izalith. It had so much potential but it wasn’t as great as the rest of the game. I don’t think they should change Bed of Chaos though. I hate that guy, and that makes me love him. Unfortunately I got the DLC on my NG+, which made fighting Manus an absolute pain. I felt amazing once I did get him though! I wasn’t able to beat Kalameet before the guy who owns the 360 deleted the game from its tiny harddrive. :frowning: I got it on Steam and I’ll play it again at some point, once things are less busy for me.

My favourite thing about my first playthrough was missing the door down to Lower Undeadburg and going all the way through Oolacile gardens and that place, killing the hydra, the crystal golems, those Cheshire-cat motherfuckers and then having to [spoiler]put Sif out of his misery, which was a serious downer[/spoier]…only to find out I had essentially just bypassed a large part of the game and had to go back through it.

Oh. That and getting to the gold-fog in front of Nito before I had unlocked it. Running the whole way back from that was terrifying and awesome and I’m really glad I had such a crazy experience before I finally found the ‘correct’ path. Of course, Blighttown and the Capra Demon and all that passage was then kind of easy, so I was amused to find out Capra is some people’s least favourite boss.

So I finally finished Earthbound… I stick by my original opinion and can’t see why the game garnered so much hype. It’s a good game, unique story with a lot of satire, and charming overall, but seriously not as great as many people made it out to be. I can understand why people wanted Mother 3 to come to the states though since this game leaves you on a cliffhanger, but other than that, the game isn’t anything THAT special, even for its time IMO.

now debating whether to finish Xenoblade Chronicles or Bayonetta 2 next.

Immediately after wrecking my test, getting more letters after my name, and shoveling snow for 4 hours straight the next day in New York, I caught the kind of cold where Satan himself squeezes your lungs every time you move. To combat evil, I borrowed a friend’s PS3 and bought Tales of Xilia. Not bad. I haven’t played a Tales game since Symphonia. The characters are just shy of being great, with Millia and Alvin dominating. Wet blanket Jude is cast as incredibly intelligent but comes across as awful dumb sometimes and blah more often. That kind with the stuffed animal is just goddamnit Japan, if a kid’s that meek they need to see a psychologist. I really hope the annoying stuffed animal ends up being the incarnation of a suppressed open and joyful personality. Give me a sociopath over demure anime stereotypes any day of the week.

Man, I have not heard good things about Xillia 1 or 2 from series regulars. But then again, they’re Tales of Fans and are probably up in arms about something stupid. Also, I really haven’t given the series much of a chance since Symphonia either (and despite my prowess of recollection, I, for the life of me, couldn’t tell you what Symphonia was actually about).

I haven’t played a Tales game since Destiny, which I sold to VE a couple years ago. I kinda miss it, but at the same time I know I wouldn’t have the patience to play it all the way through again.

That said I also picked up Xillia, though haven’t had a chance to play it yet.

I’m currently on a massive Slayers kick, and just got the SNES Slayers RPG. What do you guys think I’m gonna play next? :V

Xillia was fun. The characters grow and improve as you go, they set Jude as kind of a weenie so he could BECOME A MAN or at least as close as it can be by Japanese standards. Elize grows too as time goes on.

I got Xillia 2 myself, but I didn’t get uber-far in it yet.

So wait. Does he really gain the ability to move like a raging river or the strength of a great typhoon? That would be kinda awesome if he did. :V

Well, one of his better moves is - if you backstep as the enemy is about to hit you, he instant-transmissions behind the enemy, or whatever that teleport step is (flash step?).

His mystic art certainly has the oomph of a great typhoon. But really, Jude is a solid fighter, and he’s not the boring sword-wielding main character trope.

Symphonia 2 was the last one of that series I played. Not as good as the original, but a decent sequel nonetheless. Haven’t played Xillia yet, not sure if I play to. Then again, got a huge backlog I still need to go through. Writer’s block kinda means that I’m back to playing games until I get that writing spark back.

Decided to try to finish Xenoblade Chronicles next, though the wife was off school today early, so she convinced me to try a new game with her, so we downloaded BattleBlock Theater. That’s a pretty fun game itself.

Battleblock Theater is too much badass. Super fun, super funny.

Buckle your pants!

BBT is freakin’ awesome. I’m waiting to beat it so that my wife and I can watch the AGDQ speedrun of two people beating the game 100% in 2 hours and 45 minutes. then we’ll see just how bad we really are :smiley:

the game reminds me of Little Big Planet, only a bit more fun… though the user-created levels still lack anything good. I might have to try my hand at that sometime.

So I’m pretty excited about Cities: Skylines. I love city builder games…played all of the Simcity games except the most recent one…heard about that fiasco. Ironically enough, with Cities Skylines coming out next week…EA finally shuttered Maxis [well, at least the main part of the studio…but it’s long been dead in spirit anyway]:

Another aspect of my youth chewed up and spit out EA’s blistery, wart-infested, hemmoroid covered asshole.

And EA continues to be the Fox News Corp of gaming.

Welp. So much for SimAnt 2.

Yay! Somebody else to preach the gospel and praise the sun!

I had a unique experience with the game. I hadn’t played Demon Souls, so I just knew it was hard. It took me maybe three days before I found the path up the hill to the Undead Burg. I spent days throwing myself at the Skeleton’ in the Graveyard…

Then I spent like three weeks ringing the first two bells. I made character after character trying to figure out the game, and eventually I had the entire first part memorized. I figured I’d ring the bells and then that would be pretty much it. Nope. I took a few stabs at Sen’s Funhouse and decided that this game was insane.

Fast foward a few years and the second game comes out and I play nothing else for eight months. Then the first game comes out for free on Xbox 360 (which I mentioned to you fine people) and I got to give it another go. I was still pretty blind, I never went out of my way to find anything out about what I’d missed, and when I got to Anor Londo I was just like… whoa, damn. Here we go, this is the only place I’ve ever heard about. I was genuinely excited about a game for maybe the first time in a long time.

Dark Souls literally ruined games for me. I simply don’t really play anything else, nothing else compares.

I played a little bit of Dark Souls 2. I like it, but I feel like somehow I fell squarely in the middle. People either seem to love Dark Souls, or they tend to absolutely hate Dark Souls, because of its difficulty. I think difficult is perhaps the wrong word for it (my friend explained it as, “these games actually have a learning curve” lol), but while I enjoy the challenge and appreciate it, and I’d be happy to continue playing it, I’m just not enraptured by the game like other people are.

To become as enamored with it as others you have to fail magnificently, repeatedly, before you just get it. Then you win and you get this feeling that’s half excitement over your accomplishment and half dread for what lies beyond.

Plus I think DS1 is just one of the tightest game designs of any I’ve ever played. The amount of different ways you can play the game from a mechanics point of view is one thing, but the connected level design means that you can actually experience almost all the parts of the game in whatever order you want if you’re good enough at the gameplay. And that’s without even doing cool things like a SL1 run, or speedrunning.

My flamate chose the master key as his gift, so he actually had almost the opposite experience to me - he bypassed a lot of the annoying key based things and just went the “right” way, so for him the game was revealed in a completely different way.

My absolute favourite thing about is that if you see an awesome looking castle/tower/ominous looking dark spot and you’re like “man, I’d love to go there!” you do, and it’s just as awesome when you’re there as when you’re looking at it. By the time you get fast-travel you feel like you’ve earned it, and you still have to go to a location at least once, if you haven’t already.

I took the master key several times when I was experimenting with the game. I learned the path through the Valley of the Drakes well before I got to the Depths. It was pretty scary at first - this way, we have massive and atrocious club wielding sumo wrestler types so nope nope nope… oh look, a path to… a slumbering dragon. Well I’ll just sneak right by and… nope, now it’s an angry and awake undead poison dragon. Got it.